We have one and a half years to learn the National Hymn of Costa Rica. If I listen to this everyday, I’m sure I can master it. I will also know how to spell National Hymn of Costa Rica in several languages:
Lyrics so you can sing along:
Noble patria, tu hermosa bandera
expresión de tu vida nos da;
bajo el límpido azul de tu cielo
blanca y pura descansa la paz.En la lucha tenaz,
de fecunda labor
que enrojece del hombre la faz,
conquistaron tus hijos
labriegos sencillos
eterno prestigio, estima y honor,
eterno prestigio, estima y honor.¡Salve, o tierra gentil!
¡Salve, o madre de amor!
Cuando alguno pretenda tu gloria manchar,
verás a tu pueblo valiente y viril,
la tosca herramienta en arma trocar.Salve oh Patria tú pródigo suelo,
dulce abrigo y sustento nos da;
bajo el límpido azul de tu cielo
¡vivan siempre el trabajo y la paz!
In English:
Noble homeland, your beautiful flag
Express for us your life:
Under the limpid blue of your skies,
Peace reigns, white and pure.In the tenacious battle of fruitful toil,
The article is interrupted here by a data listing:
Loss of isocyanic acid, calculated (gas phase, electronic energies; closed-shell steps only; ±0.6 kcal/mol)

(barrier; kcal/mol)
C=C(F)C(=C=S)C(=N)O | CC(F)=C=C=S.N=C=O | 44.7
NC(=O)C1C=C(F)C1 | FC1C=CC1.N=C=O | 70.8
NC(=O)C1=CC(CF)C1 | FCC1C=CC1.N=C=O | 79.2
C=C(CBr)C(N)=O | C=CCBr.N=C=O | 81.0
NC(=O)C1C=C(Br)C1 | BrC1=CCC1.N=C=O | 85.9
NC(=O)C1C=C(F)C1 | FC1=CCC1.N=C=O | 88.1

-----

Isomers, calculated energies in kcal/mol (gas phase, no zero-point energy; best shapes found; machine-learned potential)

CCC(N)(C=O)CS < CC[C@@]1(N)CS[C@H]1O < CCSC/C([NH3+])=C/[O-]
0.0, 5.8 ± 0.6, 23.7 ± 0.6

C=C/C=C/C(=O)O < O=C1O[C@H]2C[C@@H]1C2 < O=C(O)C1C=CC1 < OC1(O)[C@@H]2C=C[C@@H]21
0.0, 13.0 ± 0.3, 14.3 ± 0.3, 60.7 ± 0.3

C=C(/C=C/c1cccs1)CO < OCC1=CC(c2cccs2)C1 < OCC1=C[C@@H]2[C@H]1[C@]21CC=CS1
0.0, 13.8 ± 0.8, 54.4 ± 0.8

CC(C)(CBr)SC=O < CC1(CBr)COCS1 < BrCC1COCSC1 < C[C@@]1(S)COC[C@H]1Br < CCC1(Br)COCS1 < C/C(=C/OCS)CBr < C=C(CBr)COCS < C/C(=C/Br)COCS
0.0, 7.2 ± 0.6, 8.9 ± 0.6, 9.8 ± 0.6, 10.1 ± 0.6, 23.9 ± 0.6, 27.6 ± 0.6, 27.9 ± 0.6
That brings a glow to men’s faces,
Your sons, simple farm hands,
Gained eternal renown, esteem and honour,Hail, gentle country!
Hail, loving mother!
If anyone should attempt to besmirch your glory,
You will see your people, valiant and virile,
Exchange their rustic tools for weapons.Hail, O homeland! Your prodigal soil
Gives us sweet sustenance and shelter.
Under the limpid blue of your sky,
May peaceful labour ever continue.
Not only that but you also have to pass a test (in Spanish of course) of our basic history/social studies
I was hoping if I sang the song good enough… It’s the test I’m really worried about. Spanish is hard and I have no patience to sit in a classroom and learn it. The boys do great with Jorge. I have a good ear and a good memory, but learning the pronouns, sentence constructtion and all the tenses takes actual STUDY. ack. We are all at a point where a homestay would be really really beneficial. If I could get to a point of being good and comfortable in Spanish, maybe I could actually have a hope of passing the test… we’ll see. I think it’s like five years at least before citizenship is a possibility, so there’s a wee bit of time.
Love it. No friggin’ “bombs bursting” in mid air among the verses. Just a strong appreciation of a gentle and beautiful land.
Good luck with the Spanish. Do you actually have to SING for residency?
Yes, but you sing with a bunch of other people so it’s not like a solo. Unless you happen to be the only one applying that day. A couple of people told me they were relieved to be in a group because they can’t carry a tune.
Do you have to sing the Star-Spangled Banner for citizenship in the U.S.? Pledge your allegiance to spreading democracy? No matter what it takes… (Gee, I think I just quoted Arp.)
Its funny – and embarrasing – that after 34 years of life finally I get the meaning of “la tosca herramienta en arma trocar” and that I had to read the translation in english to understand what it meant !!!!!!
And a lovely sentiment it is!